[Material]
=====
Calculated reactions, lowest barriers found (gas phase, no zero-point energy; products apart; ±3 kJ/mol)

Start: C[C@@H](N)C1=C[C@H](O)C1=O

| product | barrier (kJ/mol) | reaction energy (kJ/mol) |
|---|---|---|
| CC(N)C(=C=O)/C=C/O | 109 | -3 |
| CC(N)C(=C=O)/C=C\O | 165 | -10 |
| C[C@@H](N)C1=C[C@@H]2O[C@]12O | 225 | 176 |
| C/C=C1/C=C(O)C1=O.N | 292 | 38 |
| C/C(N)=C1/C=CC1=O.O | 337 | 25 |
| CC(N)C1=CC(O)=C1O | 405 | 195 |

* * *

Calculated reactions, lowest barriers found (gas phase, no zero-point energy; reactants and products apart; closed-shell steps only)

Reactant: C=COBOC.CCOCSC
Product: CCO[C@@H](SC)[C@@H](C)OBOC
Reaction energy: -28 ± 1 kcal/mol
Barrier: 73 ± 1 kcal/mol


Reactant: C=C1CSNNC1=C=O
Product: O=C1CC2=C1NNSC2
Reaction energy: -11 ± 1 kcal/mol
Barrier: 23 ± 1 kcal/mol

Reactant: C=C1CSNNC1=C=O
Product: C=C(C)C(=C=O)NN=S
Reaction energy: 1 ± 1 kcal/mol
Barrier: 38 ± 1 kcal/mol

Reactant: C=C1CSNNC1=C=O
Product: C=C(C#C[O-])CS[NH+]=N
Reaction energy: 46 ± 2 kcal/mol
Barrier: 54 ± 2 kcal/mol


Reactant: CP1SCCC1O
Product: CPSCCC=O
Reaction energy: 13 ± 1 kcal/mol
Barrier: 50 ± 1 kcal/mol

Reactant: CP1SCCC1O
Product: C=PC(O)CCS
Reaction energy: 38 ± 1 kcal/mol
Barrier: 70 ± 1 kcal/mol

Reactant: CP1SCCC1O
Product: CP1C=CCS1.O
Reaction energy: 10 ± 1 kcal/mol
Barrier: 74 ± 1 kcal/mol

Reactant: CP1SCCC1O
Product: CP1(O)=CCCS1
Reaction energy: 4 ± 1 kcal/mol
Barrier: 74 ± 2 kcal/mol

Reactant: CP1SCCC1O
Product: C=CC(O)P(C)S
Reaction energy: 18 ± 1 kcal/mol
Barrier: 77 ± 1 kcal/mol


Reactant: C=C/C(N)=C1/CCC1N
Product: NC1=C2CCC2NCC1
Reaction energy: -8 ± 1 kcal/mol
Barrier: 59 ± 1 kcal/mol

Reactant: C=C/C(N)=C1/CCC1N
Product: NC/C=C(/N)C1=CCC1
Reaction energy: 6 ± 1 kcal/mol
Barrier: 69 ± 1 kcal/mol

Reactant: C=C/C(N)=C1/CCC1N
Product: C=C/C(N)=C(\C=N)CC
Reaction energy: -13 ± 1 kcal/mol
Barrier: 93 ± 1 kcal/mol
=====

[Request]
How many lines above contain "CPSCCC"?

[Reply]
1

T-FORS (Travelling Ionospheric Disturbances Forecasting), Project Ref. No. EU-101081835, doi:10.3030/101081835
Travelling ionospheric disturbances (TIDs) are a specific type of space weather disturbance (propagating waves in the ionosphere) that could compromise the performance of critical space and ground infrastructure. The EU-funded T-FORS project will develop improved models that could aid in issuing forecasts and warnings for TIDs several hours ahead. Machine learning algorithms will be used to forecast the occurrence and propagation of large-scale TIDs. What is more, statistical models will be applied to estimate the occurrence probability and propagation pattern of medium-scale TIDs.
PITHIA-NRF (Plasmasphere Ionosphere Thermosphere Integrated Research Environment and Access services: a Network of Research Facilities), Project Ref. No. EU-101007599, doi:10.3030/101007599
A new European project, funded in the Horizon 2020 framework, has started in April 2021 with the RMI as one of twenty-three partners. The PITHIA-NRF project aims at building a European distributed network that integrates observing facilities, data processing tools and prediction models dedicated to ionosphere, thermosphere and plasmasphere research. For the first time, PITHIA-NRF integrates on a European scale, and opens up to all European researchers, key national and regional research infrastructures such as EISCAT, LOFAR, Ionosondes and Digisondes, GNSS receivers, Doppler sounding systems, riometers, and VLF receivers, ensuring optimal use and joint development. PITHIA-NRF is designed to provide organized access to experimental facilities, FAIR data, standardized data products, training and innovation services. Furthermore, the project facilitates drastically research advances in the field of upper atmosphere and near-Earth space, through the integration of data collections from satellite missions and results from key prediction models that can be accessed by scientific users for join exploitation with the data collected from the research infrastructures of the network.
Pecasus (Pan-European Consortium for Aviation Space weather User Services)
The PECASUS initiative aims for a global space weather information service center as specified by the International Civil Aviation Organisation in its State Letter released in June 2017. The countries forming the PECASUS consortium are Finland (Lead), Belgium, UK, Poland, Germany, Netherlands, Italy, Austria, and Cyprus. PECASUS will provide civil aviation with information on space weather that has the potential to affect communications, navigation and the health of passengers and crew.The consortium was audited in February 2018 by space weather and operational management experts, nominated by the World Meteorological Organisation (WMO). This audit addressed a broad spectrum of criteria under Institutional, Operational, Technical and Communication & Dissemination categories. PECASUS was declared fully compliant in all criteria with no areas for improvement identified. In its 215th Session the Council of International Civil Aviation Organization has designated three global space weather service centers to be operated by the PECASUS consortium, by United States and by the consortium of Australia, Canada, France and Japan.
- Tech-TIDE (Warning and Mitigation Technologies for Traveling Ionospheric Disturbances), Project Ref. No. EU-776011
- Net-TIDE (Pilot Network for Identification of Travelling Ionospheric Disturbances in Europe), Contract Ref. NATO-SPS-984894
- STCE (Solar Terrestrial Centre of Excellence)
- SWANS (Space Weather and Navigation Systems)
- SIDC-Telescience (Ionospheric Tomography over Belgium Based on Combined GNSS and Ionosonde Measurements)
GALOCAD (GALILEO Local Component for nowcasting and forecasting of Atmospheric Disturbances), Contract Ref. GJU/06/2423/CTR/GALOCAD
A new international project – Warning and Mitigation Technologies for Traveling Ionospheric Disturbances (Tech-TIDE) – with RMI ionospheric research team participation and funded by the EU Framework Programme for Research and Innovation (Horizon 2020), commenced in November 2017. Travelling Ionospheric Disturbances (TIDs) are plasma density fluctuations that propagate as waves through the ionosphere at a wide range of velocities and frequencies. TIDs constitute a threat for operational systems using predictable ionospheric characteristics as they can impose significant disturbances in the ambient electron density and Doppler frequency shifts on HF signals. TIDs can have multiple effects in the operation of aerospatial and ground-based infrastructures and especially in the European Geostationary Navigation Overlay Service (EGNOS) and Network Real-Time Kinematic (N-RTK) services, in High Frequency (HF) communications, in radio reconnaissance operations and in Very High Frequency – Ultra High Frequency (VHF-UHF) radiowave propagation. Because of the high occurrence frequency of TIDs (almost daily), and the variety of their characteristics regarding their velocity, propagation direction and amplitude, their identification and tracking is very complicated and has not been achieved in operational service mode. The overarching objective of the TechTIDE project is to design and test new viable TID impact mitigation strategies for the technologies affected and in close collaboration with operators of these technologies, to demonstrate the added value of the proposed mitigation techniques. (view brochure)
A new international project - Pilot Network for Identification of Travelling Ionospheric Disturbances in Europe (Net-TIDE) - with RMI ionospheric research team participation and NATO Science for Peace and Security Programme funding, commenced in November 2014 (NATO HQ News). The objective is to develop a prototype system that provides in real-time an assimilative electron density model of the ionosphere with the required sensitivity to identify and track Travelling Ionospheric Disturbances (TIDs). The system will make use of the existing network of DPS-4D digital ionospheric sounders in Europe which will be trained to diagnose the TIDs applying the Frequency and Angular Sounding (FAS) technique. The FAS technique is based on measuring the variations of the angles-of-arrival and Doppler frequencies of ionospherically-reflected HF radio signals. It offers a possibility of using transmissions from broadcasting stations as probing signals, leading to reduced overall system costs by using a single receiving site to monitor several transmitters making measurements over a large area. The project aims at testing and implementing for the first time a novel experimental technique for identification and tracking TIDs over a specific region, such as Europe, using high precision ionospheric DPS-4D sounders operated by the participating nations. The performance of this technique is expected to be much more reliable than other (indirect) methods since it is based on direct observations, which is one of the novel aspects of the project. This will lead to the development of a robust, effective, and inexpensive system for remote detection and diagnostics of this type of ionospheric irregularities that can provide information and warnings directly exploitable by the users in support of their developments of mitigation techniques.
The Solar Terrestrial Centre of Excellence (STCE) is a project of the Belgian government aiming at the creation and continual support of a centre of international experts in the field of space, solar, and geophysical sciences. The STCE main objective is the integration of the expertise in these sciences of the three leading Belgian institutes (ROB, RMI, BISA) and further consolidation of this expertise via active international cooperation. Another key objective is the valorization of the products and services that are being developed in the frame of the STCE.
The Ionosphere and Space Weather (ISW) Section of the Royal Meteorological Institute (RMI) participates in the STCE project with work package RMI-C "Ionospheric Activity and Effects":
- RMI-C1: Monitoring, modelling, and forecasting the ionospheric activity
- RMI-C2: Ionospheric effects on radiowave propagation, communications and GNSS-based applications
The modern-day society relies heavily on operational technological systems using radio waves: ground-to-ground and ground-to-satellite telecommunications, radars, Global Navigation Satellite Systems (GNSS) such as GPS or GALILEO. Space Weather phenomena are often the origin of disturbed ionospheric conditions which can strongly affect the performances of technological systems based on radio waves. Therefore, it is indispensable to monitor, model and forecast the ionospheric activity and its effects on these technological systems. In 2008, the Royal Meteorological Institute (RMI) launched the project Space Weather And Navigation Systems (SWANS).
The project is primarily concerned with monitoring and research of space weather phenomena and their effects on GNSS-based applications:
- Research on ionospheric plasma structure and dynamics, with emphasis on ionospheric disturbances and effects on Comm/Nav systems
- Development of services to help GNSS users in mitigating the ionospheric effects on GNSS-based applications
Ionospheric tomography is carried out for a 3D reconstruction of the ionospheric plasma density over Belgium based on combined GNSS and ionosonde data. The ultimate goal is to improve the dual-frequency GNSS-TEC calculation technique by refining the computation of hardware biases.
Atmospheric effects on GNSS signal propagation remains an important error source for GNSS applications. In particular, high-accuracy real-time positioning is affected by small-scale irregular structures in the ionospheric plasma or in the neutral atmosphere water vapour. For example, the occurrence of local irregular structures in the atmosphere due to disturbed space weather conditions induce ‘out of tolerance’ errors which is a major concern for Galileo services offering certified accuracy levels to their customers.
The main objectives of GALOCAD are:
- Research on the effects of atmospheric/ionospheric disturbances on the integrity of high-precision GALILEO applications and development of services that can help mitigating such effects.
- Develop a prototype GALILEO local component (over Belgium) which will assess in real time and forecast a few hours in advance, the effects of the atmosphere on GALILEO high accuracy positioning. In other words, this local component will provide tools for GALILEO integrity monitoring with respect to ‘atmospheric threats’ which should lead to improved GALILEO products reliability.